Five Ways You Can Build Resilience
By: Danielle Dawson, MA, LMFT, Psychotherapist, Hoag for Her
Resilience is the capacity or ability to find healthy ways to adapt and cope with difficulties, adversity and distress. The key to helping get through any circumstance in life is building up your resilience. When you have resilience, you can help protect yourself from depression, anxiety and stress. Especially during 2020 and this period with Covid-19.
1. Reframe Automatic Negative Thoughts
The way we think about something creates our feelings, which creates our behaviors. When we reframe a negative thought, our feelings change about the situation. For example, instead of telling yourself “life will never get any better,” you can reframe it to “even though life has been difficult right now, nevertheless some positives have happened like working from home, and spending more intimate time with my family.”
(a data listing from elsewhere)
+++
Easiest reactions found, calculated (electronic energies, gas phase; products apart; closed-shell steps only)

reaction, barrier, reaction energy (kJ/mol)
CCSCOC(F)(F)F>>C=C.FC(F)(F)OCS,294 ± 3,110 ± 3
CCSCOC(F)(F)F>>CC=S.COC(F)(F)F,314 ± 3,84 ± 3
CCSCOC(F)(F)F>>C=S.CCOC(F)(F)F,340 ± 3,96 ± 3
O=CCSCC(F)F>>C=CO.FC(F)C=S,194 ± 2,145 ± 2
O=CCSCC(F)F>>F.O=CCS/C=C/F,279 ± 2,97 ± 2
O=CCSCC(F)F>>O/C=C/SCC(F)F,283 ± 2,32 ± 2
O=CCSCC(F)F>>O=CCSC(F)CF,326 ± 2,46 ± 2
O=CCSCC(F)F>>OC1CSCC1(F)F,358 ± 2,-49 ± 2
C=C(C)CSCC(C)(C)C>>CC(C)(C)C1SCC1(C)C,381 ± 3,-8 ± 3
C=C(C)CSCC(C)(C)C>>CC1CCC(C)(C)CSC1,436 ± 3,-59 ± 3
CC(=O)CSCCO>>C=C(C)O.OCC=S,199 ± 2,127 ± 2
CC(=O)CSCCO>>CSCCOC(C)=O,297 ± 2,-51 ± 2
CC(=O)CSCCO>>C=C(O)CSCCO,297 ± 2,46 ± 2
CC(=O)CSCCO>>CC(=O)CS.CC=O,333 ± 2,46 ± 2
CC(=O)CSCCO>>CSCC(O)C(C)=O,389 ± 2,-9 ± 2
CC#CCSC>>C=C=CC.C=S,187 ± 2,117 ± 2
CC#CCSC>>C=C=C(C)SC,238 ± 2,-6 ± 2
CC#CCSC>>C=C=C=C.CS,291 ± 2,141 ± 2
CC#CCSC>>C=C=C=CSC.[H][H],365 ± 2,175 ± 2
CC#CCSCOC(F)(F)F>>C=C=C(C)OC(F)(F)F.C=S,280 ± 4,118 ± 3
NCSCBr>>CN.S=CBr,235 ± 2,102 ± 2
NCSCBr>>[S-]C[NH2+]CBr,305 ± 1,126 ± 1
CCCSC[Si](C)(C)C>>C=CC.C[Si](C)(C)CS,324 ± 9,98 ± 3
CCCSC[Si](C)(C)C>>C=[Si](C)C.CCCSC,398 ± 3,226 ± 3

-----

Lowest calculated barriers found (gas phase, no zero-point energy; products apart; closed-shell steps only; machine-learned potential)

**C/C=C(\COC)NC**

| product | barrier (kcal/mol) | reaction energy (kcal/mol) |
|---|---|---|
| C=C(CC)NC.C=O | 52.4 ± 0.6 | +8.5 ± 0.6 |
| CC/C(COC)=N/C | 65.6 ± 0.6 | -0.5 ± 0.6 |
| C/[C-]=C(\COC)[NH2+]C | 69.8 ± 0.6 | +63.8 ± 0.6 |
| C/C=C(\CO)N(C)C | 78.3 ± 0.6 | -2.1 ± 0.6 |
| CC=C=NC.[CH2-][OH+]C | 103.8 ± 0.6 | +114.8 ± 0.6 |

---

**CC(=O)NC1=CC1**

| product | barrier (kcal/mol) | reaction energy (kcal/mol) |
|---|---|---|
| C=C[C]NC(C)=O | 30.0 ± 0.5 | +11.1 ± 0.5 |
| CC=C=NC(C)=O | 72.3 ± 0.8 | -19.2 ± 0.5 |
| C=C/C=N\C(C)=O | 76.0 ± 0.6 | -27.2 ± 0.5 |
| C=C=O.N=C1CC1 | 76.7 ± 0.6 | +24.2 ± 0.5 |
| C.O=C=NC1=CC1 | 86.2 ± 0.5 | +17.2 ± 0.5 |

---

**CS(=O)(=O)C1C=C1F**

| product | barrier (kcal/mol) | reaction energy (kcal/mol) |
|---|---|---|
| CS1(=O)=CC(F)=CO1 | 42.6 ± 2.1 | +2.3 ± 0.6 |
| C=S(=O)(O)C1C=C1F | 63.0 ± 0.6 | +46.4 ± 0.6 |

---

**CC1N=C1/N=C1/CN1Cl**

| product | barrier (kcal/mol) | reaction energy (kcal/mol) |
|---|---|---|
| C=N/C(Cl)=N/C1=NC1C | 30.1 ± 0.7 | -47.9 ± 0.6 |
| CC(Cl)N=C=NC1=NC1 | 35.3 ± 2.1 | -50.9 ± 0.6 |
| CC1/C(=N/C2=NC2)N1Cl | 36.8 ± 0.8 | -0.8 ± 0.6 |
| C/C=N/C(Cl)=N/C1=NC1 | 38.1 ± 2.1 | -51.7 ± 0.6 |

---

**CC#CC1=CC1P(C)C**

| product | barrier (kcal/mol) | reaction energy (kcal/mol) |
|---|---|---|
| CC1=C=C=CC1P(C)C | 62.6 ± 0.6 | +28.3 ± 2.1 |
| CC=C=C1C=C1P(C)C | 76.4 ± 0.7 | +4.9 ± 0.6 |

---

**CN(C)CSCS(C)(=O)=O**

| product | barrier (kcal/mol) | reaction energy (kcal/mol) |
|---|---|---|
| CN(C)CSC=S(C)(=O)O | 63.5 ± 0.7 | +45.5 ± 0.7 |
| C=S(=O)(O)CSCN(C)C | 67.2 ± 0.7 | +49.1 ± 0.7 |
| C=S(C)(=O)O.CN(C)C=S | 77.8 ± 0.7 | +48.9 ± 0.7 |
| CN(C)C1SCS1(C)(=O)O | 80.1 ± 0.7 | +54.2 ± 0.7 |

---

**CSCSCC(C)=O**

| product | barrier (kcal/mol) | reaction energy (kcal/mol) |
|---|---|---|
| C=C(C)O.CSC=S | 47.0 ± 0.6 | +22.0 ± 0.6 |
| CSCS/C=C(\C)O | 62.2 ± 0.6 | +8.5 ± 0.6 |
| C=C(O)CSCSC | 68.9 ± 0.6 | +11.0 ± 0.6 |
| C.CSCSC=C=O | 85.1 ± 0.6 | +25.1 ± 0.6 |
| C=C=O.CSCSC | 87.9 ± 0.6 | +27.5 ± 0.6 |

---

**CC(=O)NCSCCc1ccccc1**

| product | barrier (kcal/mol) | reaction energy (kcal/mol) |
|---|---|---|
| C=NC(C)=O.SCCc1ccccc1 | 65.7 ± 1.0 | +34.3 ± 1.0 |
+++
2. Problem Solving
Try to write down all your worries during this time. If listing all your worries starts to feel overwhelming, take a break. Look at your list and concentrate on the items in your list you can problem solve or change. If there are worries you can do nothing about, challenge yourself to stop focusing on them. Then make a list of as many possible solutions you can come up with for all the items you can solve or change. Having a plan allows our brain to feel prepared and not to worry about if it will happen. After you problem solve, draw up an action plan. Once you have the plan put it away unless you need to use it.
3. Practice Radical Acceptance
(numbers from a calculation from elsewhere)
/*
Calculated reaction energies (gas phase, electronic energies; products apart; closed-shell steps only; machine-learned potential, ±0.6 kcal/mol)

reaction, reaction energy (kcal/mol)
CC1=CO[C@H](Cl)[C@@]1(C)O>>Cc1coc(Cl)c1C.O  1.1
CC1=CO[C@H](Cl)[C@@]1(C)O>>C=C1C(C)=COC1Cl.O  12.1
CC1=CO[C@H](Cl)[C@@]1(C)O>>C[C@@H]1[C@@H]2O[C@H](Cl)[C@@]1(C)O2  17.8
CC1=CO[C@H](Cl)[C@@]1(C)O>>C/C(=C/Cl)C(C)(O)C=O  6.0
CC1=CO[C@H](Cl)[C@@]1(C)O>>C/C(C=O)=C(\O)C(C)Cl  -3.5
CC1=CO[C@H](Cl)[C@@]1(C)O>>CC(=O)/C(C)=C\OCCl  10.3
CC1=CO[C@H](Cl)[C@@]1(C)O>>C.CC1=COC(Cl)C1=O  6.9
CC1=CO[C@H](Cl)[C@@]1(C)O>>C=C(C)C(C)(O)C(=O)Cl  -3.7


Computed reactions and their energies (gas phase, no zero-point energy; products apart; from a machine-learned potential, ±0.6 kcal/mol)

# O=CCSCCCO

| product | reaction energy (kcal/mol) |
|---|---|
| C=CO.OCCC=S | 28.2 |
| O/C=C/SCCCO | 8.3 |
| C=CCO.O=CCS | 25.0 |
| O=CCCSCC=O.[H][H] | 26.4 |
| C=O.CCSCC=O | 18.3 |


Calculated relative energies of isomers, kcal/mol (gas phase, electronic energies; best shapes found; from a machine-learned potential, ±0.6 kcal/mol)

CS(=O)(=O)CSCCO  0.0
CS(=O)(=O)COCCS  10.3
CS(=O)(O)=CSCCO  36.9
C=S(=O)(O)CSCCO  45.4

N#C/C=C\C=C/B(O)O  0.0
N#CCC1=CC1B(O)O  39.0
OB(O)[C@@H]1C=C1[C@H]1C=N1  82.6
*/
Back to the page.
Radical acceptance is accepting the facts of reality without taking on all the pain. By accepting what is happening as part of life with your mind, body and spirit with the understanding there is currently nothing you can do to change the present facts you can move past the mental game of trying to change the unchangeable, even if you do not like the facts. By choosing to accept the things that are out of your control, you can prevent yourself from suffering from unhappiness, anger, sadness and bitterness.
4. Embrace Realistic Optimism
Realistic optimism means believing in your power to make good things happen even in tough times. You can be successful with effort, careful planning, persistence and choosing the right strategies. By focusing on what you can overcome and solve you can feel more in control.
-- calculated results --
~~~
Loss of carbon dioxide: 6 computed examples (gas phase, electronic energies; products apart; closed-shell steps only; machine-learned potential)

barrier, reaction energy in kcal/mol
CC(C)(C)C1=CC1C(=O)O>>CC(C)(C)C1=CC1.O=C=O  40.4 ± 0.4  0.8 ± 0.4
O=C(O)C1C=C1Br>>BrC1=CC1.O=C=O  41.1 ± 0.5  -2.2 ± 0.5
C=CC(Cl)OC(=O)F>>FC/C=C/Cl.O=C=O  53.4 ± 0.6  -7.8 ± 0.6
O=C(O)CC1=CC1>>CC1=CC1.O=C=O  75.0 ± 0.3  -7.0 ± 0.3
O=C(O)CCSCC(=O)O>>CCSCC(=O)O.O=C=O  77.8 ± 0.7  -3.9 ± 0.7
CC(=O)NC1=CC1CC(=O)O>>CC(=O)NC1=CC1C.O=C=O  78.7 ± 0.8  -1.0 ± 0.8

-----

Lowest calculated barriers found (gas phase, electronic energies; products apart)

C=C=C(O)C(N)(F)C=C
→ C=C1C[C@H]2[C@]1(O)[C@@]2(N)F: energy change 0.02 ± 0.03 eV; barrier 1.24 ± 0.03 eV
→ C=C=C(O)C(=N)C=C.F: energy change 0.23 ± 0.03 eV; barrier 1.81 ± 0.03 eV  (loss of hydrogen fluoride)
→ C/C=C(/N)F.C=C=C=O: energy change 0.80 ± 0.03 eV; barrier 2.09 ± 0.03 eV
→ C=CC(=O)C(N)(F)C=C: energy change -1.04 ± 0.03 eV; barrier 2.25 ± 0.03 eV  ([1,3] hydrogen shift)
→ C=CC(=N)F.CC#CO: energy change 0.90 ± 0.03 eV; barrier 2.35 ± 0.03 eV
→ C=C1CCC(N)(F)C1=O: energy change -2.01 ± 0.03 eV; barrier 2.81 ± 0.09 eV


C/N=C(\C)C(Cl)(C#N)OC
→ C=N/C(C)=C(/C#N)OC.Cl: energy change 0.55 ± 0.03 eV; barrier 2.32 ± 0.03 eV  (loss of hydrogen chloride)
→ C/N=C(\C)C(Cl)=C=N.C=O: energy change 1.48 ± 0.03 eV; barrier 2.83 ± 0.03 eV  (loss of formaldehyde)
→ C/N=C(\C)C1(Cl)[C]NCO1: energy change 1.22 ± 0.03 eV; barrier 3.52 ± 0.03 eV
→ C/N=C1\CC(=N)C1(Cl)OC: energy change 0.68 ± 0.03 eV; barrier 4.45 ± 0.03 eV
~~~
5. Practice Positivity
The best mindsets to have to help build resilience are gratitude, hope, joy, inspiration, serenity, amusement and love. Having any of these mindsets can happen during an adverse circumstance in your life when we focus on them. Different ways to practice positivity are figuring out what you are grateful for and writing it down, thinking about what gives you a sense of joy or hope in your life and focus on the feelings those thoughts give you, and give love to those in your life.
During this difficult time, you can work towards building up your resilience with time and determination. No one will know the pain of your struggles, but you can work towards becoming stronger and resilient. Your situation may be difficult, but by believing in your resilience you can get through anything.